**Given**
/*
Computed reactions, easiest found (gas phase, no zero-point energy; reactants and products apart; machine-learned potential)

reaction, barrier, reaction energy (kcal/mol)
C=CCC=C=O.O=[O+][O-]>>O=C=CCC1COOO1  3.0 ± 0.5  -56.9 ± 0.4
C=CCC=C=O.O=[O+][O-]>>C=CCC1OOOC1=O  5.4 ± 1.1  -72.5 ± 1.3
O=C=CCc1cccs1.O=COO>>O=C=CCC(=S)/C=C\C=O.O=CO  19.7 ± 0.9  -33.6 ± 0.9
O=C=CCc1cccs1.O=COO>>O=COOC(=O)CCc1cccs1  24.9 ± 0.9  -36.8 ± 0.9
CC(=C=O)CN.O=COO>>CC1(CN)OC1=O.O=CO  10.9 ± 0.7  -63.5 ± 0.7
CC(=C=O)CN.O=COO>>CC(=C=O)C[NH2+][O-].O=CO  14.8 ± 0.7  -8.4 ± 0.7
CC(=C=O)CN.O=COO>>C=C(CN)C(=O)C(O)OO  52.3 ± 0.7  -9.5 ± 0.7
C=CCC(C)=C=O.O=COO>>C=CCC1(C)OC1=O.O=CO  13.7 ± 0.4  -63.5 ± 0.4
C=CCC(C)=C=O.O=COO>>CC(=C=O)CC1CO1.O=CO  18.4 ± 0.6  -49.9 ± 0.4
CC(F)=C=O.Oc1ccccc1>>C/C(F)=C(\O)C1C=CC=CC1=O  16.7 ± 0.8  -13.3 ± 0.8
CC(F)=C=O.Oc1ccccc1>>C[C@@]1(F)C(=O)[C@]2(O)C=C[C@H]1C=C2  35.0 ± 0.9  -19.4 ± 0.8
COC(=O)C(C)=C=O.Oc1ccccc1>>COC(=O)[C@@H](C)C(=O)[C@@H]1C=CC=CC1=O  33.7 ± 0.6  -3.7 ± 0.6
COC(=O)C(C)=C=O.Oc1ccccc1>>COC(=O)[C@@](C)(C=O)[C@H]1C=CC=CC1=O  57.9 ± 0.6  +1.4 ± 0.6
COC(=O)C(C)=C=O.Oc1ccccc1>>COC(=O)C(C)(C=O)c1ccccc1O  82.5 ± 2.1  -16.8 ± 0.6
O=C=CC[SiH3].Oc1ccccc1>>O=C1C=CC=CC1/C(O)=C/C[SiH3]  19.4 ± 0.9  -4.4 ± 0.8
O=C=CC[SiH3].Oc1ccccc1>>O=C1C=CC=CC1C(=O)CC[SiH3]  31.3 ± 0.8  -9.9 ± 0.9
O=C=CC[SiH3].Oc1ccccc1>>O=C(CC[SiH3])Oc1ccccc1  35.4 ± 0.8  -35.5 ± 0.8
O=C=CC[SiH3].Oc1ccccc1>>O=C1[C@H]2C=C[C@](O)(C=C2)[C@@H]1C[SiH3]  41.6 ± 2.2  -3.7 ± 0.9
O=C=CC[SiH3].Oc1ccccc1>>O=C1[C@@H]2C=C[C@@H](C(O)=C2)[C@H]1C[SiH3]  44.5 ± 0.9  -6.7 ± 0.8
O=C=CC[SiH3].Oc1ccccc1>>O=C(/C=C\[SiH3])C1C=C(O)C=CC1  52.3 ± 0.9  +2.8 ± 0.8
O=C=CC[SiH3].Oc1ccccc1>>O=C(/C=C/[SiH3])[C@@H]1C=CC=C[C@H]1O  56.0 ± 0.9  +8.8 ± 0.8
O=C=CC[SiH3].Oc1ccccc1>>O=C=C(C[SiH3])C1C=CCC(O)=C1  67.6 ± 0.9  +9.2 ± 0.9
O=C=CCS.Oc1ccccc1>>O=C1C=CC=CC1/C(O)=C/CS  20.2 ± 0.9  -2.9 ± 0.8
O=C=CCS.Oc1ccccc1>>O=C(CCS)Oc1ccccc1  37.6 ± 0.8  -35.7 ± 0.8
O=C=CCS.Oc1ccccc1>>O=C1[C@H]2C=C[C@](O)(C=C2)[C@@H]1CS  40.0 ± 2.2  -4.7 ± 0.8
O=C=CCS.Oc1ccccc1>>O=C1[C@@H]2C=C[C@@H](C=C2O)[C@H]1CS  44.7 ± 0.9  -5.9 ± 0.8


Calculated barriers (gas phase, electronic energies; closed-shell steps only; ±0.8 kcal/mol)

O=C(S[CH3:3])[C:1](=O)[Br:2] → O=C1S[CH2:3][C:1]1=O.[BrH:2] (loss of hydrogen bromide): broken C1–Br2, C3–H4; formed C1–C3, Br2–H4; activation energy 60.7 kcal/mol

O=C(Br)C(=[O:1])[S:2][CH3:3] → O=C(Br)C([O:1][CH3:3])=[S:2] ([1,3] shift of a group): broken S2–C3; formed O1–C3; activation energy 63.7 kcal/mol

O=[C:2](C(Br)=[O:1])[S:3][CH3:4] → O=[C:2]=C(Br)[OH:1].[S:3]=[CH2:4] (fragmentation): broken C2–S3, C4–H5; formed O1–H5; activation energy 69.4 kcal/mol

Nc1cc([O:3][CH:2]=[NH:1])[c:4](C=O)o1 → NC1=CC(=[O:3])[CH:4](C=O)O1.[N:1]#[CH:2] (loss of hydrogen cyanide): broken N1–H5, C2–O3; formed C4–H5; activation energy 34.4 kcal/mol

N=[CH:1][O:2]c1cc(N)oc1[CH:3]=O → N=[CH2:1].NC1=CC(=[O:2])C(=[C:3]=O)O1 (fragmentation): broken C1–O2, C3–H4; formed C1–H4; activation energy 55.5 kcal/mol

Nc1cc([O:3][CH:2]=[NH:1])c(C=O)o1 → Nc1cc([OH:3])c(C=O)o1.[N:1]#[CH:2] (loss of hydrogen cyanide): broken N1–H4, C2–O3; formed O3–H4; activation energy 61.3 kcal/mol

N=COc1c(C=O)oc([NH2:2])[cH:1]1 → N=COC1=C(C=O)OC(=[NH:2])[CH2:1]1 ([1,3] hydrogen shift): broken N2–H3; formed C1–H3; activation energy 82.1 kcal/mol

Nc1cc(OC=[NH:1])[c:2]([CH:3]=O)o1 → Nc1cc(O/C=[N:1]/[CH:3]=O)[cH:2]o1 (rearrangement): broken N1–H4, C2–C3; formed N1–C3, C2–H4; activation energy 85.2 kcal/mol
*/

**Exercise**
How many lines before this contain "C1S"?

**Solution**
1

Fearing that coverage of the Pacific Northwest region was endangered by the faltering print media environment, Brewster established Crosscut–billed as an online magazine of sorts–in April 2007. The site began as a for-profit venture with the “naïve” hope that online advertising rates would rise, but when that model proved ineffective, Crosscut became a nonprofit, soon after receiving a $500,000 grant from the Bill & Melinda Gates Foundation, and a $360,000 matching grant put up in equal parts by the Knight Foundation and the Seattle Foundation. That was in January 2009; less than three months later, the print edition of the Seattle Post-Intelligencer ceased publication.
Seattle is a city with a healthy inflow of new residents and a major hub for the global economy (Amazon.com and Starbucks, among others, are both headquartered in Seattle). Brewster felt that it was particularly important that a city with those characteristics have access to local news, and also felt that Seattle was a logical place to start a site that was innovative and ambitious. As he says, “Our sense is that Seattle would be a good place for the next media venture…[we wanted to] get on the sunrise of journalism, not the sunset.” In the wake of the Post-Intelligencer‘s closure in 2009, many neighborhood-based news sites sprung up, including a couple from former P-I staffers themselves. The resulting problem was thus the inability for the local news consumer to choose where to go to find the information they needed, but Brewster and company have tailored Crosscut to combat such “inefficiency.”
In addition to an aggregator of local news on the top right of the homepage, Crosscut is pioneering something called the Activation Engine in conjunction with the Seattle Foundation. The feature will link news stories on, say, the cleanup of the Puget Sound, to information on how readers can get involved in the effort. Brewster says that this sort of synergy is essential to addressing the modern-day “complete reader [who wants] more data, more points of view, more opportunities to get involved.”
Crosscut itself is mostly comprised of original narrative reporting by fifty or so freelancers who cover everything from politics to lifestyle to business in the form of a daily magazine. The site employs two editors and one columnist full-time, in addition to Brewster, who is also full-time but unpaid.
Significantly, Crosscut does not have an editorial page, and strives to be nonpartisan in its content. The concept of objectivity can be difficult to define, but, as Brewster navigates the next phase of funding for the site–likely a mix of renewing grants while expanding membership, fundraising, community events, and the pursuit of major donors–he gently reminds his writers that on any given issue, there will be steadfast opinions on the right and the left, but the “persuadable center,” he says, “are in the process of figuring it out. They don’t want shrill lectures or to be yelled at. Speak to them.”